We're going to need a bigger workbench.
This is a simple bench power supply project. I built mine using a transformer and cabinet found at a hamfest. Suggested sources for parts are only that: Use what you have or can obtain cheaply!
A couple of points before we go into the parts list. I used a 117-Vac relay, with the coil connected across the transformer primary and a set of normally-open contacts in series with the output. If something goes wrong with a circuit, I don't want the filter capacitors in the power supply discharging through the ruins. When I turn off the ac-power switch, the output voltage drops to zero. Diode D3 protects the regulator if the ac power fails while I'm charging a battery. Were that to happen without D3, there would be more voltage on the output of U1 than on the input, possibly destroying it.
This supply produces 5 amps maximum (the regulator limits current to 5 amps). If you're planning to make a smaller supply, you obviously can use a smaller bridge rectifier, and you may not need as much filtering capacitance.
R1, the bleeder resistor, may be controversial. The rule of thumb is that a bleeder resistor should draw 10-percent of the supply maximum. This rule made sense for unregulated power supplies. As you will rarely use your supply at its full capacity, a smaller resistance value will only generate more heat. I used a 250-ohm, 5-watt resistor. The size of the filter capacitors, C1 and C2, also depends on the current requirements. More currrent requires larger filter capacitors. For a 1-amp supply, 20,000 µF is more than enough enough; for this 5-amp supply, 40,000 µF may be too little, but most of the time it's required to provide less than 2 amps and I had only two, 10,000-µF caps when I built it.
NOTE: According to this site, you can calculate the required filtering for 10-percent ripple with:
- Where:
- C = smoothing capacitance in farads (F)
What follows is a data listing that someone left in the piece.
=====
Loss of isocyanic acid, calculated (gas phase, electronic energies; closed-shell steps only; from a machine-learned potential, ±2 kJ/mol)

(barrier; kJ/mol)
- C=C(CC)C(C)C(N)=O → C=C(CC)CC.N=C=O: 369
- C=C(CC)C(C)C(N)=O → C/C=C(/C)CC.N=C=O: 229
- COCN(C)C(=N)O → CNCOC.N=C=O: 176
- CCC(S)C(N)=O → CCCS.N=C=O: 361
- CCC(O)OC#N → C/C=C/O.N=C=O: 126
- CCC(O)OC#N → CCC=O.N=C=O: 76


Calculated reaction path (gas phase, electronic energies; from a machine-learned potential, ±2 kJ/mol)

CC1COBCN1O → C=NC(C)COBO

Start (Å)
C 1.1 -0.5 -1.7
C 0.7 -0.0 -0.3
C 0.0 1.3 -0.4
O -0.5 1.8 0.8
B -0.8 1.0 1.8
C -0.5 -0.5 1.7
N -0.2 -1.0 0.3
O -1.4 -1.0 -0.4
H 1.8 0.2 -2.1
H 1.6 -1.5 -1.6
H 0.3 -0.6 -2.3
H 1.5 0.1 0.4
H 0.7 2.1 -0.8
H -0.8 1.3 -1.1
H -1.2 1.5 2.8
H 0.3 -0.8 2.3
H -1.3 -1.1 2.1
H -1.6 -1.9 -0.6

Saddle point (Å), 124 kJ/mol above the start
C 1.0 -0.9 -1.6
C 0.8 -0.3 -0.3
C 0.3 1.2 -0.4
O -0.4 1.7 0.6
B -1.2 0.7 1.3
C -0.2 -0.5 1.9
N -0.1 -1.0 0.6
O -1.8 -0.3 0.2
H 1.6 -0.3 -2.2
H 1.4 -1.9 -1.5
H -0.0 -1.0 -2.1
H 1.7 -0.3 0.3
H 1.2 1.9 -0.5
H -0.2 1.3 -1.4
H -2.1 1.2 2.0
H 0.7 -0.0 2.2
H -0.7 -1.2 2.6
H -1.9 0.1 -0.7

Product (Å), -242 kJ/mol from the start
C 1.5 -0.7 -1.3
C 0.8 -0.1 -0.2
C -0.1 1.1 -0.6
O -0.7 1.8 0.4
B -1.9 1.5 0.9
C 0.2 -1.5 1.6
N -0.1 -1.1 0.4
O -2.6 0.3 0.5
H 2.2 0.1 -1.8
H 2.1 -1.5 -1.0
H 0.8 -1.1 -2.1
H 1.5 0.3 0.6
H 0.6 1.8 -1.1
H -0.8 0.7 -1.4
H -2.5 2.2 1.6
H 1.1 -1.1 2.1
H -0.4 -2.2 2.1
H -2.0 -0.4 0.2

Bond lengths, start to saddle to product (Å; atoms in order): B5-C6 1.58, 1.68, 3.73; N7-O8 1.45, 1.83, 2.85; B5-O8 3.03, 1.61, 1.35


Easiest reactions found, calculated (gas phase, no zero-point energy; products apart)

{"reactant": "CC(=O)NCOP(=O)(O)O", "reactions_kcal_mol": [{"product": "C=NC(C)=O.O=P(O)(O)O", "reaction_energy": 30.8, "barrier": 28.6, "error": 0.7}, {"product": "C/C(O)=N/COP(=O)(O)O", "reaction_energy": 16.4, "barrier": 30.6, "error": 0.7}]}

---

{"reactant": "CP(C)COP(=O)(O)O", "reactions_kcal_mol": [{"product": "CP(C)C[OH+]P(=O)([O-])O", "reaction_energy": 28.5, "barrier": 43.6, "error": 0.6, "type": "[1,3] hydrogen shift"}, {"product": "CP(C)COP(=O)([O-])[OH2+]", "reaction_energy": 30.0, "barrier": 46.1, "error": 0.6, "type": "[1,3] hydrogen shift"}, {"product": "CP(C)C1OP1(O)(O)O", "reaction_energy": 42.2, "barrier": 63.2, "error": 0.7}, {"product": "CP1COP(O)(O)(O)C1", "reaction_energy": 29.7, "barrier": 64.6, "error": 0.6}, {"product": "C.CP1COP(=O)(O)O1", "reaction_energy": -2.7, "barrier": 66.1, "error": 0.6, "type": "loss of methane"}, {"product": "CP(C)C=O.O=[PH](O)O", "reaction_energy": 39.3, "barrier": 94.4, "error": 0.7}]}

---

{"reactant": "O=P(O)(O)OCc1ccc(F)cc1", "reactions_kcal_mol": [{"product": "C=C1C=CC(F)=CC1OP(=O)(O)O", "reaction_energy": 28.9, "barrier": 47.4, "error": 0.9, "type": "[3,3] sigmatropic shift"}, {"product": "O=P1(O)OCC2(C=CC(F)=CC2)O1", "reaction_energy": 26.2, "barrier": 63.5, "error": 1.0}]}

---
=====
(end of the data)
- Io = output current from the supply in amps (A)
- Vs = supply voltage in volts (V); this is the peak value of the unsmoothed dc
- f = frequency of the ac supply in hertz (Hz), 120 Hz for a full-wave rectifier
Pasted in at this point: a table of results
<<<
Calculated reactions, lowest barriers found (gas phase, electronic energies; products apart; ±0.8 kcal/mol)

{"reactant": "CC(C)(COP)C(=O)C(=O)S", "reactions_kcal_mol": [{"product": "CC(C)(COP)C1(O)OC1=S", "barrier": 31, "reaction_energy": 25}, {"product": "CC(C)(COP)C(=O)C(O)=S", "barrier": 36, "reaction_energy": 4, "type": "[1,3] hydrogen shift"}, {"product": "CC1(C)COPOC(S)C1=O", "barrier": 59, "reaction_energy": -18}, {"product": "C=C(C)COP.O=CC(=O)S", "barrier": 79, "reaction_energy": 30}]}
>>>
Calculating for my power supply, the filter capacitance required is about 6,500 µF, assuming I'm satisfied with 10-percent ripple. For a bench supply that's probably good enough.
Similarly, the current rating of D3 and the contacts of K1, depend on the current they may be expected to carry. They should be rated higher than, not exactly at, the expected maximum current.
R4 is a linear potentiometer used to adjust output voltage. As you will be twisting it back and forth for years, it's worth getting a better-quality pot. A wire-wound rheostat would be ideal, if you can find one at a hamfest.
The night I made the parts list I had trouble finding a couple of resistors at Mouser. You should look for a resistor assortment anyway (check eBay for better prices), and you can use parallel 1/4-watt resistors to make the 1/2-watt resistors for which I didn't give online sources, or pick them up at Radio Shack.
C1, C2 | 10,000 µF, 50 V electrolytic | Mouser 647-UVZ1H103MRD |
C3 | 1 µF, 50 V electrolytic | Mouser 75-516D106M035-E3 |
D1 | Bridge rectifier, min. 100-V PIV. See text. | BGMicro DIO1005 or MPJA 5243 BR |
D2 | LED, power-on indicator | Radio Shack 276-068 |
D3 | Silicon rectifier, see text. | BGMicro DIOMR760 |
F1 | 1-amp fast-blow fuse | MPJA.com4476 FH fuse holder and 1-amp fuse. |
J1 | Binding post | MPJA 14492 PL |
K1 | Relay, 117-Vac coil, SPST NO or SPDT. See text. | BGMicro REL1063 |
R1 | Bleeder resistor. See text. | |
R2 | 1000 ohms, 1/2 W | Radio Shack 271-1118 |
R3 | 240 ohms, 1/2 W | Mouser 273-240-RCor Radio Shack 271-1111 (220 ohms) |
R4 | 5000 ohms, linear. See text. | Mouser 785-380C35000 or Radio Shack 271-1714 |
S1 | SPST ac-rated switch | BGMicro SWT1090 |
T1 | 24-V, 4-amp transformer | MPJA 7845 TR |
U1 | IP338 5-A regulator IC | BGMicro REGIPS338AV |